<<<
Calculated reactions (gas phase, no zero-point energy; relative to separate molecules; closed-shell steps only)

reaction, barrier (kcal/mol)
C=C(C)C(C)(N)O -> C=C(C)C(C)=O.N | 39.7 ± 0.5
C=C(C)C(C)(N)O -> C=C(C)C(C)=N.O | 50.2 ± 0.5
C=C(C)C(C)(N)O -> C=C(C)C(=C)N.O | 57.6 ± 0.5
C=C(C)C(C)(N)O -> CC1(C)OC1(C)N | 68.4 ± 0.5
C=C(C)C(C)(N)O -> C=C(C)C([CH2-])([NH3+])O | 70.6 ± 0.5
C=C(C)C(C)(N)O -> C=C(C)C(=C)O.N | 71.0 ± 0.5
C=C(C)C(C)(N)O -> CC1(C)NC1(C)O | 71.6 ± 0.5
C=C(C)C(C)(N)O -> C.C=C(C)C(N)=O | 74.8 ± 0.5
C=C(C)C(C)(N)O -> C=CC.CC(=N)O | 91.7 ± 0.5
C=C(C)C(C)(N)O -> C.C=C(C)C(=N)O | 94.4 ± 0.5
CC(=O)OC(C)(N)O -> CC(=O)O.CC(N)=O | 7.5 ± 0.6
CC(=O)OC(C)(N)O -> CC(=O)OC(C)=O.N | 41.7 ± 0.6
CCOCC(CO)SC -> C=C.CSC(CO)CO | 69.6 ± 0.6
CCOCC(CO)SC -> C=O.CCOCCSC | 93.1 ± 0.6
COC(C)=C=C(O)C(C)=N -> C=O.CC#CC(O)C(C)=N | 56.2 ± 0.7
Nc1ccc(C(N)(O)COC(F)(F)F)cc1 -> N.Nc1ccc(C(=O)COC(F)(F)F)cc1 | 41.4 ± 1.1
N=C1CCBS1.NC1C=C1Br -> N=C1CC[BH-](/C(Br)=C\C=[NH2+])S1 | 13.5 ± 0.8


Loss of carbon monoxide: 11 computed examples (gas phase, electronic energies; products apart; closed-shell steps only; from a machine-learned potential)

(barrier, reaction energy; eV)
- CB(N)C=O → CBN.[C-]#[O+]: 1.32 ± 0.02, 0.10 ± 0.02
- CC(C)C[SiH2]C=O → CC(C)C[SiH3].[C-]#[O+]: 2.06 ± 0.02, -0.10 ± 0.02
- CCP1COC1=O → CCP1CO1.[C-]#[O+]: 2.38 ± 0.02, 0.58 ± 0.02
- C=CC(=C=CC)C=O → CC=C=C=CC.[C-]#[O+]: 2.44 ± 0.01, 0.49 ± 0.01
- O=CC(=O)C(F)(Cl)CCO → O[C]C(F)(Cl)CCO.[C-]#[O+]: 2.57 ± 0.03, 2.06 ± 0.03
- O=CC1=NCCCC1 → [C-]#[O+].[C]1CCCCN1: 2.61 ± 0.03, 1.76 ± 0.02
- CCO/C=C(/C)OC=O → CCO/C=C(/C)O.[C-]#[O+]: 2.61 ± 0.02, 0.20 ± 0.02
- O=CC1(F)CC1=O → OC1=C(F)C1.[C-]#[O+]: 2.64 ± 0.02, 1.10 ± 0.02
- CCCC(C)(F)SC(=O)P → CCCC(C)(F)SP.[C-]#[O+]: 2.90 ± 0.09, -0.15 ± 0.03
- C=C(C#CC#N)C(=O)Cl → C=C(Cl)C#CC#N.[C-]#[O+]: 3.43 ± 0.03, 0.50 ± 0.03
- CCC(CC)C(=O)F → CCC(F)CC.[C-]#[O+]: 3.90 ± 0.02, 0.74 ± 0.02
>>>

Which lines above have "computed" in them? List them unchanged.

Loss of carbon monoxide: 11 computed examples (gas phase, electronic energies; products apart; closed-shell steps only; from a machine-learned potential)

Prosecutor's Office


About Us

Matt L. Newberg is the elected Prosecuting Attorney for Garfield County.

The Garfield County Prosecuting Attorney has major responsibilities as legal advisor, a prosecutor of criminal matters, a representative of the county in civil cases, as well as ex-officio coroner.

Criminal Prosecutor

In criminal matters, the prosecutor has the duty to prosecute violators of state laws as well as county ordinances. A person charged with a crime by either the prosecutor’s information or a district court filing, who pleads “not guilty,” is entitled to a trial (by jury if desired). During the trial, the prosecutor presents the state’s case and gives a recommendation for sentencing, upon conviction.

Legal Advisor

The prosecutor’s duties as legal adviser to the board of county commissioners, school directors and other county officers, requires a close relationship with other courthouse officials. Written opinions are common and may require long hours reviewing state laws, court decisions and attorney general opinions. If research indicates that there are conflicting statutes or court decisions, the prosecutor may write to the Attorney General for an opinion on the matter. Local officials call upon the prosecutor to prepare various legal documents such as leases, contracts and proper forms for resolutions being considered for adoption by the county commissioners.

Civil Actions

The prosecutor represents the county in civil actions. For example, the prosecutor may need to defend the county when it is being sued on a contested claim or suit for personal injuries, in the condemnation of property for public purposes or in an action where a taxpayer sues to recover taxes claimed to be excessive.

Ex-Officio Coroner

Presently, in those counties with a population less than 40,000, the prosecutor acts as ex-officio coroner. In this position, the prosecutor must determine the cause of death in those instances where the death of a person is unnatural, violent, results from unlawful means or from suspicious circumstances, or if there is a possibility that the death is a homicide or a suicide. In difficult cases, the prosecutor will employ the services of a doctor, usually a pathologist.

Child Support Enforcement

The State, through County Prosecutor offices, may assist parents by helping to collect delinquent payments in child support cases.

[ACKNOWLEDGMENT - Most of this content was borrowed from the pamphlet "Washington County Government" published by the Washington Association of County Officials.]